The Mountain View County policies and priorities committee has been given a review the municipality's 2017 gravel supply strategy report.
The move came during the committee's recent regularly scheduled meeting.
Unrelated to the article above, numbers from a calculation:
+++
Computed reactions, easiest found (electronic energies, gas phase; products apart, ions in contact; closed-shell steps only; from a machine-learned potential)

reaction, barrier, reaction energy (kJ/mol)
C[C+](Cl)CCO>>CC1(Cl)CC[OH+]1  18 ± 2  -3 ± 2
C[C+](Cl)CCO>>C=C(Cl)CC[OH2+]  37 ± 2  -12 ± 2
C[C+](Cl)CCO>>C=C(C)Cl.C=[OH+]  71 ± 2  63 ± 2
C[C+](Cl)CCO>>CC(Cl)CC=[OH+]  83 ± 2  -61 ± 2
C[C+](Cl)CCO>>ClC1CC[OH+]C1  109 ± 2  -50 ± 2
C[C+](Cl)CCO>>C/C(Cl)=C\C[OH2+]  112 ± 2  6 ± 2
CC(O)CC#CF>>C=C=CF.CC=O  181 ± 2  17 ± 2
CC(O)CC#CF>>C=C=CF.C=CO  231 ± 2  56 ± 2
CC(O)CC#CF>>CC1C/C1=C(/O)F  262 ± 2  -64 ± 2
CC(O)CC#CF>>C/C=C/C#CF.O  284 ± 2  52 ± 2
CC(O)CC#CF>>C=CCC#CF.O  305 ± 2  71 ± 2
CC(O)CC#CF>>CC#CF.CC=O  379 ± 2  59 ± 2
CC(O)CC#CF>>C.O=CCC#CF  381 ± 2  62 ± 2
CC(=O)C1(C)C=CSCC1>>C=C.CC(=O)/C(C)=C\C=S  254 ± 3  184 ± 3
CC(=O)C1(C)C=CSCC1>>C[C@@]12CCS[C@@H](CC1=O)C2  268 ± 9  -57 ± 3
CC(=O)C1(C)C=CSCC1>>C=C(O)C1(C)C=CSCC1  294 ± 3  48 ± 3
CC(=O)C1(C)C=CSCC1>>C=CC(C)(/C=C\S)C(C)=O  320 ± 9  111 ± 3
CC(=O)C1(C)C=CSCC1>>C=CC(C)(CC=S)C(C)=O  321 ± 3  101 ± 3
O=CCOCC1=C(O)S1>>O=CCOCC([S-])=C=[OH+]  80 ± 3  67 ± 3
O=CCOCC1=C(O)S1>>O=C1SC1CO/C=C\O  111 ± 3  -138 ± 3
O=CCOCC1=C(O)S1>>C=C1SC1=O.O=CCO  137 ± 3  -84 ± 3
+++
Reeve Bruce Beattie said the report provides a lot of good information for future planning purposes.
"I think it gives us a good understanding of what our resources are today and what our needs will be for tomorrow and how we are going to meet those needs," said Beattie.
"Gravel is a very important part of our economic infrastructure, but it also has an impact on our residents. So it is important to understand what our resource is. The important thing is to plan well in advance."
The report was prepared by county staff to "outline options and certainties going forward in regards to the supply of aggregate for road construction and road maintenance purposed."
"Since the inception of Mountain View County the use of gravel to maintain and construct new roads and facilities has been critical," the report states. "Maintaining a supply of aggregate for use by the county is critical to the long-term sustainability of the county."
The report outlined eight specific contributing factors in regard to gravel production and usage by the county: how roads and road uses have changed; environmental and social impacts of gravel pits; advocacy; support; gravel usage in county operations; strategies for reduced gravel use; strategies for gravel supply challenges; and recommendations.
The county uses almost 300,000 tonnes of gravel every year to maintain and construct its infrastructure inventory, the report states.
"If the county cannot obtain new sources of aggregate or utilize existing sources economically, methods will be needed to reduce the gravel consumption."
The county estimates that there are 19,500,000 tonnes of gravel in service county-wide.
"Operational services has broken the county into three main challenge areas in regards to gravel supply. The main challenge area is east of the QEII. This area has similar geology throughout.
"Historically this area has been serviced by the Hehr pit in the south, the Dyck and Lachman pits in the north, and various pits in central. All of these sources of gravel are depleted; only the Dyck pit remains as an active source of gravel extraction."
The other two challenge areas identified are the south central part of the county between Cremona and Didsbury, and from the Red Deer River east to the QEII, including Olds and Eagle Hill.
Possible strategies for reduced gravel usage in the county outlined in the report include the following:
ï reduce service level or close roads: "The way to reduce gravel usage quickest would be to reduce the service level to which our roads are maintained.
ï shoulder pulls (gravel reclamation): "There are many machines and devices that have been invented and that are in use to essentially pull lost gravel from snowplowing, grading activities, erosion and general traffic from the ditch back onto the road. The main drawback to this is that large amounts of organics and other items in the ditch also get deposited on the road surface."
ï chemical additives: "One of the causes of weakened gravel road surfaces is due to the loss of fines (small particulate matter that bind all stones together). There are various chemical additives that are in use to help keep fines in the road base."
ï More hard surface roads: "Hard surface roads do not require as much gravel to maintain as gravel roads. In total, 437 per cent more gravel will be required to maintain the gravel road vs. the chip seal road."
ï Utilize non-spec gravel: "Using gravel from pits that do not meet Alberta Transportation specifications would increase our gravel supply options, but decrease the quality of the county's road network."
The final recommendations in the report include the following:
+++
Calculated reactions, lowest barriers found (electronic energies, gas phase; products apart; closed-shell steps only)

product, reaction energy, barrier (kcal/mol)

Start: CC(C)CN(C)CN
C=N.CNCC(C)C	20.7 ± 0.6	53.8 ± 0.6
C/N=C\N.CC(C)C	3.0 ± 0.6	86.9 ± 2.1
C=NC.CC(C)CN	17.5 ± 0.6	92.0 ± 0.6


Start: C[C@H]1/C(=C\F)S[C@@](C)(S)N1C
CC(=S)N(C)C(C)/C(S)=C\F	0.1 ± 0.9	31.4 ± 0.8
CC1[C-](CF)[S+]2SC2(C)N1C	18.9 ± 0.8	44.5 ± 0.8
C=C(S)N(C)C(C)C(=S)CF	14.1 ± 0.8	59.6 ± 0.8
C=C/C(=C\F)SC(C)(S)NC	14.1 ± 0.8	75.7 ± 0.8


Start: NC1(O)COC(O)(O)O1
NC(=O)COC(O)(O)O	-8.4 ± 0.6	28.6 ± 0.6
NC(=O)COC(=O)O.O	-13.1 ± 0.6	29.2 ± 0.7
NC(O)(O)COC(=O)O	-10.4 ± 0.6	35.5 ± 0.6
N=C(O)COC(O)(O)O	3.3 ± 0.6	41.5 ± 0.6


Start: CC/C=C(\F)C(CC)CCl
C=C.CCC/C(F)=C/CCl	27.2 ± 0.7	60.8 ± 0.7
C=C(CC)/C(F)=C/CC.Cl	15.1 ± 0.7	61.0 ± 0.7
CCC=C=C(CC)CCl.F	25.0 ± 0.7	73.2 ± 0.7
CC[C@H]1[C@H](F)[C@]1(CC)CCl	10.4 ± 0.7	79.3 ± 0.7
CCC[C@]1(F)[C@@H](C)[C@@H]1CCl	8.1 ± 0.7	83.6 ± 2.1
CCC[C@]1(F)[C@@H](Cl)[C@@H]1CC	12.2 ± 0.7	84.3 ± 2.1
CC/C(F)=C/C(CC)CCl	-0.7 ± 0.7	101.7 ± 0.7


Start: CCC(C)([SiH3])CS
CC/C(C)=C/[SiH3].S	15.2 ± 0.5	67.4 ± 0.5
CCC(C)CS[SiH3]	-17.1 ± 0.5	68.4 ± 0.5
C=S.CCC(C)[SiH3]	27.1 ± 0.5	78.6 ± 0.5
C=C([SiH3])CC.CS	22.2 ± 0.5	81.8 ± 2.1
CCC([SiH3])(S)CC	-1.0 ± 0.5	84.3 ± 0.5
C=C([SiH3])CS.CC	20.7 ± 0.5	88.0 ± 2.1


Start: CC/N=N/C(C)(Cl)CC
C/C=C(C)/N=N/CC.Cl	15.5 ± 0.6	49.5 ± 0.6
C=C(CC)/N=N/CC.Cl	18.1 ± 0.6	50.3 ± 0.6
C/C=N/NC(C)(Cl)CC	-2.0 ± 0.6	66.7 ± 0.6
CC/N=N/C(CC)CCl	4.2 ± 0.6	72.5 ± 0.7

-----

Computed reactions, easiest found (gas phase, no zero-point energy; reactants and products apart; closed-shell steps only)

C=C(C)SCN

| product | barrier (kcal/mol) | reaction energy (kcal/mol) | kind |
|---|---|---|---|
| C=N.CC(C)=S | 37 ± 1 | 18 ± 1 |  |
| CC(=S)CCN | 44 ± 1 | -3 ± 1 | [1,3] shift of a group |
| C=C=C.NCS | 91 ± 1 | 37 ± 1 |  |

C[C@H]1O[C@@H]1C(=N)[C@H](Cl)CCl

| product | barrier (kcal/mol) | reaction energy (kcal/mol) | kind |
|---|---|---|---|
| CCC(=O)C(=N)C(Cl)CCl | 64 ± 2 | -22 ± 1 |  |
| C=C[C@H](O)C(=N)[C@H](Cl)CCl | 65 ± 1 | -6 ± 1 |  |
| CC(=O)/C=C(\N)C(Cl)CCl | 80 ± 2 | -30 ± 1 |  |

C=C(Cl)/C(=C\C)CC(S)Cl

| product | barrier (kcal/mol) | reaction energy (kcal/mol) | kind |
|---|---|---|---|
| C=C/C(CC(S)Cl)=C(\C)Cl | 38 ± 1 | -3 ± 1 | [1,5] hydrogen shift |
| C=C(Cl)/C(=C\C)CC=S.Cl | 41 ± 1 | 15 ± 1 | loss of hydrogen chloride |
| C=C(Cl)C(=C)CC.S=CCl | 42 ± 1 | 20 ± 1 |  |
| C=C(Cl)[C@]1(CC)C[C@@H](Cl)S1 | 43 ± 2 | -6 ± 1 |  |
| C=C(Cl)C(=C\C)/C=C/S.Cl | 50 ± 1 | 12 ± 1 | loss of hydrogen chloride |

C=C1CCCOC1S

| product | barrier (kcal/mol) | reaction energy (kcal/mol) | kind |
|---|---|---|---|
| C=C(C=S)CCCO | 40 ± 1 | 8 ± 1 |  |
| CC1=C(S)OCCC1 | 55 ± 2 | -5 ± 1 |  |
| C/C(=C/S)CCC=O | 60 ± 1 | 0 ± 1 |  |
| C/C(=C\S)CCC=O | 61 ± 1 | 0 ± 1 |  |
| C1CO[C@H]2SC[C@H]2C1 | 78 ± 2 | 0 ± 1 |  |
| C=CCC(=C)C(O)S | 84 ± 1 | 14 ± 1 |  |

C/N=C1/[C@@H](C)B[C@H]1C

| product | barrier (kcal/mol) | reaction energy (kcal/mol) | kind |
|---|---|---|---|
| BC(C)/C(C=C)=N\C | 18 ± 1 | 1 ± 1 |  |
| C/C=C1/C(C)BN1C | 20 ± 1 | -33 ± 1 | [1,3] shift of a group |
| C/C=B/C(C)/C=N/C | 40 ± 1 | 10 ± 1 |  |
| CNC1=C(C)BC1C | 60 ± 1 | -14 ± 1 |  |

FC1C/C(=N\N=S)O1

| product | barrier (kcal/mol) | reaction energy (kcal/mol) | kind |
|---|---|---|---|
| F[C@H]1C[C@@]2(N=NS2)O1 | 16 ± 1 | -2 ± 1 | ring closure (ring of 4) |
| FC1C=C(/N=N\S)O1 | 36 ± 1 | 15 ± 1 | [1,5] hydrogen shift |
| F.S=N/N=C1\C=CO1 | 70 ± 2 | 33 ± 2 | loss of hydrogen fluoride |
+++
(end of the data)
ï In 2017 prepare a tender for gravel supply east of the QEII for the 2018 construction season.
ï Obtain rezoning and development permits on the airport pits.
'''
Computed activation energies (gas phase, no zero-point energy; closed-shell steps only)

reaction, barrier (kcal/mol)
CC1(Cl)SOC1=N -> CC(=S)Cl.N=C=O | 42.6 ± 2.1
CC1=CCCCC1(F)F -> CC1=CCCC=C1F.F | 62.1 ± 0.6
CC1=CCCCC1(F)F -> C=C.C=CC(C)=C(F)F | 77.8 ± 0.7
CC1=CCCCC1(F)F -> C[C@]12CC[C@H]1CC2(F)F | 86.8 ± 2.1
CC1=CCCCC1(F)F -> CC/C=C\C(C)=C(F)F | 122.7 ± 0.6
C=NN(C)N(C)C -> C/N=N/C.C=NC | 41.3 ± 0.5
C=NN(C)N(C)C -> C#N.CNN(C)C | 55.4 ± 0.5
C=NN(C)N(C)C -> C=NN=C.CNC | 62.3 ± 0.5
O[C@]1(F)C[C@H]1[SiH3] -> F[SiH3].OC1=CC1 | 45.0 ± 0.4
O[C@]1(F)C[C@H]1[SiH3] -> F.O=C1CC1[SiH3] | 49.7 ± 0.4
N#[N+]c1cccc(CF)c1 -> N#[N+]C1=C/C(=C\F)C=CC1 | 98.7 ± 0.7
N#[N+]c1cccc(CF)c1 -> C=C1C=CC(F)C([N+]#N)=C1 | 104.3 ± 0.7
C[C@H](N)[C@@]1(C)N[C@@]1(C)F -> C/C(=[NH+]/[C-](C)F)C(C)N | 47.4 ± 0.7
C[C@H](N)[C@@]1(C)N[C@@]1(C)F -> CC1=N[C@]1(C)[C@H](C)N.F | 55.7 ± 0.6
C[C@H](N)[C@@]1(C)N[C@@]1(C)F -> C=C1N[C@]1(C)[C@H](C)N.F | 59.5 ± 0.6
C[C@H](N)[C@@]1(C)N[C@@]1(C)F -> C/C(N)=C(/C)C(C)(N)F | 60.5 ± 0.6
C[C@H](N)[C@@]1(C)N[C@@]1(C)F -> C/C(F)=N\[C@@H](C)[C@H](C)N | 64.2 ± 0.6
C[C@H](N)[C@@]1(C)N[C@@]1(C)F -> C=C([C@H](C)N)[C@@](C)(N)F | 67.2 ± 0.7
'''
The text goes on here.
ï Keep prospecting for gravel east of QEII.
ï Prepare options for chemical stabilizers on busy roads east of the QEII.
ï Pursue the purchase of other properties that contain gravel reserves.
The committee, which is made up of sitting county councillors, accepted the report as information. Coun. Angela Aalbers did not attend the April 4 committee meeting.
The complete gravel report can be found on the county's website.
"Gravel is a very important part of our economic infrastructure, but it also has an impact on our residents."Bruce BeattieMountain View County reeve